"... this serene spot in the hustle bustle world.
- comment left on the petition."
Bill, Cornell's partner of five decades is collecting signatures supporting the co-naming of 13th Street "Cornell Edwards Way". Stop by at 143 E. 13th Street and sign the petition!In the meantime, settle in, get comfy and read Part Three of the story of how such a simple request to acknowledge Cornell's 43 years of contribution to New York City came about.It's not just putting in the time here that makes you a New Yorker.
It's the nod to the counter guy who every day pushes a coffee to you before you even have to say "Light, one sugar".
It's saying "Good morning" to the bus driver when you get on and saying "Thank you" when you get off.
It's wishing the guy in the token booth "Happy New Year" or whatever holiday they are stuck working.
It's knowing this is your city and any person next to you on the IRT is your neighbor, even if you see them only once in your life.

This New York was Cornell's New York and we were lucky to be his neighbor.
Any time Fire Station #3 headed back to the fire house, Cornell waved. In the beginning, it was a thank you to them coming to his rescue when the
fire broke out. But as the guys who had fought the fire retired and younger ones took their place, Cornell's greeting continued and soon it had nothing to do with what had happened. It was a neighbor being a neighbor to his neighbor.
It was Bill waking up one morning and finding Cornell's 12 year old niece, Tammy sleeping at the foot of the bed because Cornell went in the middle of the night and got her because that's what you do - you raise a child who needs raising - and then you go to every PTA meeting, even if you are the only one who shows up.
It was Cornell stepping up and becoming part of Community Board 3 because it was his neighborhood and he wanted to be part of its guardianship. It was him chairing a meeting of angry developers and angry residents at each others' throats, and Cornell getting up and through the melee letting his voice ring out, "Everybody's right!" and the room bursting into laughter and then finally settling down enough so everyone's position could be heard and considered. He didn't say much but when he did, his words were powerful.
Tanya, the cat It was Cornell, once a week, taking care of two elderly sisters up in Harlem, both from Granada, one an Episcopalian and the other Jewish, and making sure they got the right Perdue chicken and a can of sliced peaches from Rainbow Grocery and they did because Rainbow knew what they liked. Because like Cornell, Rainbow was their neighbor too. And at the end it was making sure as they walked that journey to their resting place, they were cared for with dignity and respect. And after the Jewish sister was laid to rest by her congregation, Cornell and Bill made sure that the sister who was Episcopalian received a proper burial at St. John the Divine.
It was Cornell making sure the absentee ballot for his 90 year-old neighbor got to the polling place.
Again, for Cornell it was returning to Harlem's AME Zion Mother Church of his college days and making sure a boyscout troop was reestablished. Now a trustee of the church, he helped preserve its history, including writing a book about the church's amazing journey since 1796.
Cornell died, nearly 1,000 neighbors showed up at the church for his funeral. In his message that day, the Reverend Gregory Robeson Smith embraced the life that Bill and Cornell shared by invoking the names of Elijah and Elisha - the prophet and his companion. Two men who walked together to create a kinder world, a better land, a real neighborhood. And after the funeral, envelopes sometimes with $20, sometimes with more, came to Bill. Neighbor taking care of neighbor.

Bill and Cornell began their walk together as an interracial gay couple in the days where such couples risked their lives to be together, and, in certain states could be and were jailed. They began their walk together in the days gay people were institutionalized, shunned, arrested, and sometimes killed. How, then, during those sadder days did this neighborhood welcome them?
"There wasn't much of a neighborhood then. When you came into it, we were here," Bill said.
There may be people who don't know their neighbors. Cornell wasn't one of those people. Neither was
Florence. Neither am I.
And neither is
Bill, Cornell's partner of five decades, who sits outside of his neighbors' front doors with the petition to co-name 13th Street between Third Avenue and Fourth Avenue "Cornell Edwards Way".
What follows is calculated results that someone left in the page.
~~~
Calculated reactions (electronic energies, gas phase; relative to separate molecules; closed-shell steps only)

C#CCCC(Br)OC(N)=O

| product | barrier (kcal/mol) |
|---|---|
| C#CCCC(Br)OC(=N)O | 54.0 ± 0.7 |
| C#CCCC(O)Br.N=C=O | 54.6 ± 0.7 |
| C#CC/C=C\Br.NC(=O)O | 55.7 ± 0.7 |
| N[C@@]1(O)C=C=CC[C@@H](Br)O1 | 71.0 ± 0.7 |
| N[C@@]1(O)C=C=CC[C@H](Br)O1 | 73.6 ± 0.7 |

---

C#CSCO.CC(=S)C1N=N1

| product | barrier (kcal/mol) |
|---|---|
| C=C(SCO)SC(=C)C1N=N1 | 26.1 ± 0.8 |
| C=C(SCO)N1N=C1C(C)=S | 41.7 ± 0.8 |

---

CC#C[C@@](N)(CF)[C@H](C)CO

| product | barrier (kcal/mol) |
|---|---|
| C=C=[C-][C@@]([NH3+])(CF)[C@H](C)CO | 62.0 ± 0.8 |
| C=C(C)C(N)(C#CC)CF.O | 74.6 ± 0.8 |
| C#CC.CC(CO)C(=N)CF | 78.7 ± 0.8 |
| C/C=C1/[C@@](C)(CO)[C@]1(N)CF | 94.9 ± 0.8 |
| C/C=C1/N[C@]1(CF)[C@H](C)CO | 97.6 ± 0.8 |
| CC#CC(=N)CF.CCCO | 108.2 ± 0.8 |

---

C=C1CCOC(=C=O)O1

| product | barrier (kcal/mol) |
|---|---|
| O=C1C[C@@]23CCO[C@@]12O3 | 43.5 ± 0.5 |
| C#CCCOC(=O)C=O | 57.0 ± 0.4 |
| O=C1CCOC#COC1 | 66.4 ± 0.4 |

---

CC(C)N1CC(Cl)CN1

| product | barrier (kcal/mol) |
|---|---|
| CC(C)N1C=CCN1.Cl | 58.8 ± 0.6 |
| CC(C)[NH+]1C[C-](Cl)CN1 | 72.9 ± 0.6 |
| C[C@@H]1C[C@@H]2CNN1C2.Cl | 76.3 ± 0.7 |

---

B1C=COC1.CN1C=C1N

| product | barrier (kcal/mol) |
|---|---|
| CN1[C@@H]2[C@@H]3OCB[C@@H]3[C@@]21N | 12.9 ± 0.7 |

---

CC1C=C(C#N)SC1

| product | barrier (kcal/mol) |
|---|---|
| CC1C=[S+][C-](C#N)C1 | 63.1 ± 0.6 |
| CC(C)=CC(=S)C#N | 70.6 ± 0.6 |
| CC/C=C\C(=S)C#N | 79.8 ± 0.6 |
| CC1=CC(=C=N)SC1 | 98.7 ± 0.6 |

---

CNCOC(N)=C=CO

| product | barrier (kcal/mol) |
|---|---|
| C=NC.NC(=O)/C=C/O | 19.3 ± 0.6 |
| CNCOC(=N)/C=C\O | 49.9 ± 0.6 |
| CNCO.N=C=C=CO | 60.4 ± 0.6 |

* * *

Calculated reactions (gas phase, electronic energies; relative to separate molecules; closed-shell steps only; from a machine-learned potential, ±3 kJ/mol)

**C=COSCC.CC=C=C(O)F**

| product | barrier (kJ/mol) |
|---|---|
| C/C=C(\C(=O)F)C(C)OSCC | 72 |
| C/C=C(/SCC)C(=O)F.CC=O | 123 |
| C=C(OSCC)C(O)(F)/C=C\C | 370 |

---

**CC1=NC[O+]([BH-]2OC2(N)F)C1**

| product | barrier (kJ/mol) |
|---|---|
| C/C1=N/COBOC(N)(F)C1 | 206 |

---

**F[C@@]1(Br)C[C@H]2N[C@@H]1CS2**

| product | barrier (kJ/mol) |
|---|---|
| F[C@@]1(Br)CC=N[C@@H]1CS | 194 |
| CS[C@H]1C[C@@](F)(Br)C=N1 | 416 |

---

**C#CO/C(Cl)=C(\C)O**

| product | barrier (kJ/mol) |
|---|---|
| C=C1OC1(Cl)C(C)=O | 242 |
| C.C#COC(Cl)=C=O | 407 |

* * *

Isomers, calculated energies in kJ/mol (gas phase, electronic energies; best shapes found; ±2 kJ/mol)

| isomer | energy |
|---|---|
| C=C(C)N=C=CP | 0 |
| C=C=NC1(C)CP1 | 4 |
| C=C=N/C(C)=C\P | 4 |
| C=C=N/C(C)=C/P | 9 |
| C#C/N=C(/C)CP | 35 |

| isomer | energy |
|---|---|
| C[C@@H]1C[SiH2]C[C@H]1Br | 0 |
| C[SiH2]C/C(C)=C/Br | 57 |
| C[Si@@H]1C[C@@]1(C)CBr | 91 |
~~~
If you currently live on the block, Bill especially needs your signature! So stop by Cornell's shop at 143 E. 13th Street and sign the petition.
Thank you to Bill for his amazing generosity and help in making these stories sing the life of Our New York.